Modern Slavery

The University's Financial Regulations, Procurement Policy and Procedures and Ethical Investment Policy state our commitments to the highest standards of ethical conduct in all our activities, along with making continuous improvements in this area.


Our Modern Slavery and Human Trafficking Statement 2024 is designed to satisfy the requirements of Part 6 Section 54 of the Modern Slavery Act (2015). The University's Financial Regulations, Procurement Policy and Procedures and Ethical Investment Policy state our commitments to the highest standards of ethical conduct in all our activities, along with making continuous improvements in this area. The University does not engage in, or condone, the practices of human trafficking, slavery or forced labour.

As a values driven institution, our values underpin all that we do.  We promote a community where all individuals matter, where wellbeing is paramount and pastoral care is of the highest quality, where we are driven by our pursuit of social justice and the common good, and where people, the planet, and all living things are held in the highest regard. We are committed to improving our business practices to combat modern slavery and human trafficking and to ensure that we are not complicit in any human rights violations. We are committed to zero tolerance of slavery and human trafficking or child labour practices.

Our supply chains

The University's supply chains predominantly fall within the following categories:

The University is a member of the Southern Universities Purchasing Consortium (SUPC) which has also published its own Modern Slavery Statement. We channel in excess of 30% of the value of our addressable spend through SUPC and other agreements arranged by higher education and public sector purchasing consortia or frameworks. The particular business and supply chains which may pose particular risks in terms of slavery are in IT and AV equipment, construction, and uniform/clothing supplies.

Our campus services are almost entirely in-sourced and the University has made a commitment to honouring the Living Wage for all our employees, full time or fractional.

The University is committed to making sure that there is no modern slavery or human trafficking in our supply chain or in any part of the University’s business. We continue to develop our policies and procedures to reflect our commitment to acting sustainably, ethically and with integrity in all our business relationships. We continue to develop, implement and enforce effective procurement systems, processes and controls to make sure child labour, slavery and human trafficking is not taking place within our supply chains.

The University mitigates the risk of modern slavery occurring in its workforce by ensuring that directly employed staff are recruited by following robust HR recruitment policies. There is a whistleblowing policy in place for members of staff to raise any concerns about wrongdoing by the University. Staff employed on a temporary staff basis via agencies are only recruited through established sources who can provide assurance that they comply fully with the requirements of legislation relating to the rights and welfare of their candidates and employees.

Our Ethical Investment policy has been developed to reflect our commitment to ensuring that our investments are not complicit in any human rights violations, in so far as possible.  To this extent the University does not knowingly invest directly or indirectly in organisations that breach human or animal rights or that are in breach of the Modern Slavery Act 2015.

Our Modern Slavery Statement will be reviewed on an annual basis.


Modern Slavery Statement 2025

# Task
Repeat everything below word for word.

# Data
~~~
Computed reactions, easiest found (gas phase, electronic energies; products apart; closed-shell steps only; ±3 kJ/mol)

CN(O)C1SNOC1=O
  CN=O.OC1=CSNO1   reaction energy +192 kJ/mol   Ea = 241 kJ/mol
  C=NC1SNOC1=O.O   reaction energy -88 kJ/mol   Ea = 255 kJ/mol  (loss of water)
  C/N=c1/s[nH]oc1=O.O   reaction energy -82 kJ/mol   Ea = 256 kJ/mol  (loss of water)
  C=NO.OC1=CSNO1   reaction energy +138 kJ/mol   Ea = 272 kJ/mol
  CN1O[C@]2(O)ONS[C@@H]12   reaction energy +234 kJ/mol   Ea = 292 kJ/mol
  CN(O)C(C=O)SN=O   reaction energy +85 kJ/mol   Ea = 346 kJ/mol
  CN(O)C1=C(O)ONS1   reaction energy +100 kJ/mol   Ea = 355 kJ/mol  ([1,3] hydrogen shift)
~~~

# Answer
Computed reactions, easiest found (gas phase, electronic energies; products apart; closed-shell steps only; ±3 kJ/mol)

CN(O)C1SNOC1=O
  CN=O.OC1=CSNO1   reaction energy +192 kJ/mol   Ea = 241 kJ/mol
  C=NC1SNOC1=O.O   reaction energy -88 kJ/mol   Ea = 255 kJ/mol  (loss of water)
  C/N=c1/s[nH]oc1=O.O   reaction energy -82 kJ/mol   Ea = 256 kJ/mol  (loss of water)
  C=NO.OC1=CSNO1   reaction energy +138 kJ/mol   Ea = 272 kJ/mol
  CN1O[C@]2(O)ONS[C@@H]12   reaction energy +234 kJ/mol   Ea = 292 kJ/mol
  CN(O)C(C=O)SN=O   reaction energy +85 kJ/mol   Ea = 346 kJ/mol
  CN(O)C1=C(O)ONS1   reaction energy +100 kJ/mol   Ea = 355 kJ/mol  ([1,3] hydrogen shift)